Monday, September 08, 2014

New book about openings

Next comes a data listing. The piece continues afterwards.
[3,3] sigmatropic shift: 12 computed examples (electronic energies, gas phase; closed-shell steps only)

barrier in kcal/mol
C=CN(O)C=C=O | C#COC/C=N/O | 50 ± 1
CC#CN(C)C(C)C(C)=C=O | C/C=C(/C)C(=O)C(C)=C=NC | 32 ± 1
CC#CSCC1=CC1 | C=C1CC1C(C)=C=S | 18 ± 1
C=N[C@@]1(Cl)NC(C)=N[C@@H]1C | C/C=N\C1(C)CN=C(Cl)N1 | 74 ± 1
O=C=NC1C=CO1 | N#COC1C=CO1 | 54 ± 1
C=NC(=C)OC(=C)N | C=C=NCCC(N)=O | 24 ± 1
C=N[C@@]1(Cl)NC(C)=N[C@@H]1C | CC(=N)N1CN=C(Cl)C1C | 54 ± 1
COC(OC(C)=O)c1ccccc1 | CO/C=C1\C=CC=CC1OC(C)=O | 49 ± 1
CC1(N=O)CN=NSC1=S | C=NN1ON=C(C)C(=S)S1 | 52 ± 2
C=C(Br)C(=O)N=C=C=S | N#CC(=S)CC(Br)=C=O | 23 ± 2
C=CC(C)O/N=C(\Cl)C(O)=S | C/C=C/CC(Cl)(N=O)C(O)=S | 39 ± 1
COC(OC(C)=O)c1ccccc1 | CO/C=C1/C=CC=CC1OC(C)=O | 50 ± 1

 Just released my first  E-book, and of-course it's about chess,
in particular opening theory, especially geared at beginner level
         but also above, at average chess club level, until IM or so.

              Better Chess Openings E-book  (.pdf)

What follows is calculated results that someone left in the page.
____________
Ring opening, calculated reaction energy and barrier (gas phase, no zero-point energy; from a machine-learned potential)

reaction energy, barrier in kcal/mol
FC1=C2[CH-][S+]12>>F[C]C1=CS1  -2.4 ± 0.4  1.8 ± 0.4
O=C=NC1C=CO1>>O=C=N/C=C/C=O  -27.8 ± 0.5  18.6 ± 0.5
C=C=NC1=C(Br)NC(CN)O1>>C=C=NC(=O)[C-](Br)/[NH+]=C/CN  5.3 ± 0.8  20.5 ± 0.8
CCN(C)C1CN=N1>>C=N/N=C/N(C)CC  -22.1 ± 0.6  22.7 ± 0.6
CC1=C=CC(N)=CC1C>>CC#C/C=C(N)\C=C\C  -15.4 ± 0.6  24.0 ± 0.6
CN(SN)C1(CCl)C=C1O>>CN(SN)/C(=C/[C]O)CCl  7.0 ± 0.7  25.4 ± 0.7
C=C(C)C1(O)C=C(N)C1>>C=C(N)/C=C(/O)C(=C)C  -7.7 ± 0.6  25.4 ± 0.6
ClC1CC2=C1SCO2>>C=C1OCS/C1=C\Cl  -21.0 ± 0.6  29.6 ± 0.6
C/C=N/C1CC(F)(F)O1>>CC=[N+]=CCC([O-])(F)F  31.0 ± 0.6  32.8 ± 0.6
C=N[C@@]1(C)C=C(Br)[C@H]1CC>>C=N/C(C)=C\C(Br)=C\CC  -7.9 ± 0.7  32.9 ± 0.7
C=N[C@@]1(C)C=C(Br)[C@H]1CC>>C=N/C(C)=C/C(Br)=C\CC  -8.3 ± 0.7  34.7 ± 0.7
CC1=C(CO)CC1>>C=C(C)C(=C)CO  -7.6 ± 0.3  36.5 ± 0.3
N#C[C@@]12NC[C@@H]1O2>>N#C[C-]1NCC=[O+]1  12.8 ± 2.1  37.4 ± 2.1
O[C@@H]1OC[C@@]2(NS2)O1>>N=S=C1COC(O)O1  17.2 ± 0.6  39.0 ± 0.6
____________
(end of the data)

For beginning - intermediate chess players, or those who want to learn it, and then  it's dealing only with the specialty called opening theory.  No e-pub version (yet).

         (The only book at this level, as far as i know, with selected B & W variations for beginners via the 'repertoire' method ; also a rare book with diagrams with Black at the bottom, when it is Blacks move to play(*); thereby a high amount of - colored- diagrams to be an ideal learning tool.)
NB planning to release a printed book (paper)  version before the end of the year (2014), possibly via Ingram Spark, but if there is any (Chess-)publisher having interest, then they can contact me. Probably both a color version (expensive) and a B&W version (cheap) are foreseen.

-- calculated results --
<<<
Easiest reactions found, calculated (electronic energies, gas phase; relative to the pair in contact; products in contact; ±0.7 kcal/mol)

reactant: CS/C=C\C#N.O=N[O-]
product: CON=O.N#C/C=C\[S-]
reaction energy: 7.6 kcal/mol
barrier: 28.4 kcal/mol
>>>
(end of the data)

PS writing the book did cost time, but the underlying research has taken me some 15 years, and that's basically where the worth 
of the book is in.  Thereby also more advanced variations were investigated as Slav and Sicilian for Black, but i decided to split the book up into two parts, the first one for beginners to master level. Second part planned is from master to GM level, but i'm not in a hurry to publish that.
PS 2 About the first book, the current one,  while some people may object to the concept of finding and specifying the 'best' opening moves, my experience in correspondence chess, now at masterlevel on ICCF, has taught me it indeed is a valuable and useful concept; which works! In other words, it is a useful concept, and if it works in correspondence chess, you cannot go wrong by using (or even memorizing) such a repertoire in normal chess; although it might take some time to learn/master it. And GM's usually are at such higher levels
and preoccupied in their own struggles against their fellow GM's
that they usually are not suitable on an educational level
to explain opening theory to beginneers (besides few
exceptions, but such books are rare). As for the recommended
lines in my books, wellmost chess players are independent enough i
suppose to experiment sometimes with other variations.
Well at least in my  book i've provided now some clear
guidelines for the basic lines especially for beginners !

(*) a logical thing to do, obviously , but Chessbase does not
have such a feature, contrary to Chesspad for example

New review (of my chess openings book) on

 Got a new review of my openings book (paper version), from Norway, and as result now the overall rating is five stars:           Paperback ...